10 tips to effectively maintain discipline in school

In every social setting, there’s always a fine line between order and chaos, and it can be crossed any time if the leaders don’t take appropriate measures to maintain it. In school, the only antidote to chaos is student discipline.

If students are not disciplined, there’s no way order can last in a school. Therefore, as a teacher and/ or school administrator, you have to figure out the best ways to maintain discipline in a school. They include;

1. Enforce school uniform

/*
Loss of hydrogen chloride: 18 computed examples (gas phase, electronic energies; products apart; closed-shell steps only; machine-learned potential)

(reaction energy; kcal/mol)
CC(P)(Cl)/C=N\S>>C/C(P)=C\N=S.Cl  27 ± 2
C=C(O)CC(Cl)(Cl)CC>>C=C(O)C/C(Cl)=C\C.Cl  17 ± 1
C[C@@H]1ON(S)CC[C@@H]1Cl>>CC1C=CCN(S)O1.Cl  20 ± 1
CCC(S)(Cl)SC>>C/C=C(/S)SC.Cl  14 ± 1
B[C@@H]1C[C@H](C)[C@@](C)(Cl)C1>>B[C@H]1CC(=C)[C@@H](C)C1.Cl  19 ± 1
CC1=C(C(O)(Cl)NF)C1>>CC1=C(/C(O)=N/F)C1.Cl  -3 ± 1
C[C@@H](Br)[C@@](C)(Cl)C=N>>C/C(Br)=C(\C)C=N.Cl  16 ± 1
N#C/N=C(\Cl)C#CNO>>Cl.N#CN=C=C=C=NO  20 ± 1
C=C1CC=C(C)P1Cl>>C=C1C=CC(C)=P1.Cl  26 ± 1
CC(Cl)=C=N>>C=C=C=N.Cl  29 ± 1
CCO[C@@](C)(C=O)[C@@H](Cl)CCl>>CCOC(C)(C=O)/C=C/Cl.Cl  18 ± 1
CC(P)(Cl)/C=N\S>>C/C(P)=C/N=S.Cl  27 ± 2
CC[C@@H](F)[C@H]1N(C=O)[C@]1(C)Cl>>C=C1[C@@H]([C@H](F)CC)N1C=O.Cl  29 ± 1
CC(C)[C@@H](N)[C@](C)([SiH3])Cl>>C=C([SiH3])C(N)C(C)C.Cl  18 ± 1
C[C@@]1(Cl)CCC[C@H]1C(=O)Cl>>C=C1CCCC1C(=O)Cl.Cl  20 ± 1
C[C@@H]1CCC([C@@H](Cl)Br)=N1>>CC1=N/C(=C\Br)CC1.Cl  12 ± 1
N#C[C@@H]1COC[C@@]1(N)Cl>>Cl.N#CC1COCC1=N  18 ± 1
Cl[C@@H]1C[C@@H]1C1=NC1>>C1=CC1C1=NC1.Cl  40 ± 1
*/
(end of the data)

As a school, the first sign of seriousness and strictness is school uniform. This is because no student is allowed to wear anything else besides it. Here are some strict measures you can impose under this;

  • Penalties in case students wear anything else besides the recommended uniform
  • Students only have to buy the right uniforms from the school; and are not allowed to make their own using their own material
  • Quicken the school process of issuing uniforms to new students
  • Set strict laws against wearing uniforms improperly, eg sagging pants, exposing cleavages by untying top buttons

Uniformity in dress code is the first sign of order and discipline in a school. With standard laws in place, you can spot the rebellious students by their immediate transgression.

2. Guidance and counseling

Sometimes, students need help. Common habits like mild violence toward other students, missing classes, lack of enthusiasm etc, arise from psychological problems like;

  • Psychological trauma
  • Paranoia
  • Anxiety
  • Depression

Sometimes it isn’t even as bad as that – but whatever it is, students need to be guided and counseled when circumstances deem it necessary.

3. Emphasizing school rules and regulations

More often than not, students get used to the school – and at that moment, forget about strict adherence to school rules. The only way you can remind them is by emphasizing school rules and regulations through;

  • Pinning them on all visible places on the school premises
  • Handing each student a copy
  • Pinning the rules on the classroom notice board
  • Holding daily assemblies
  • Penalizing even the slightest disobedience

When school leaders and teachers emphasize the rules and regulations, high chances are that students will have no choice but to be disciplined.

4. Knowing students by names

So many students make lots of mistakes because they think the teachers don’t know them. It’s also true that you can’t know every student by name. However, every teacher has the ability to recognize disruptive energy when they see it.

Here are some strategies to know students by name;

  • Start with the names of your brightest students
  • Try to see the faces of your students as you roll call them
  • Call every student by any name, even though it might be the wrong one
  • Try remembering them by what  they did

When students know that you know them, it’s hard for them to hide their notoriety in a group. This is because they know you’ll identify them.

5. Administering simple punishments

For starters, the only hard punishments I know are corporal punishments, suspensions and expulsions. However, there are other simple punishments that you can give undisciplined students like;

  • Slashing the compound
  • Cleaning the class/ dormitory
  • A few lashes
  • Cleaning latrines

Now, administering small punishments, as opposed to the extreme ones has effects like;

  • Setting an example to other students
  • Mildly embarrassing the offender
  • Robbing the undisciplined student of material time they would’ve spent doing something else
  • Creating a leeway for you to advise the student. This is because you have their full attention once you’ve administered a punishment

The above advantages don’t render the extreme punishments irrelevant. Corporal punishments are unnecessary and inhuman, but expulsions and suspensions are necessary if students go rogue.

6. Building rapport with the learners

There are so many things that can be done peacefully. Establishing a good rapport with learners is one of the best ways to maintain discipline. Here’s why;

  • They follow rules without developing a negative attitude
  • Makes communication easier
  • Students become afraid of losing the friendship, so it keeps them in check

Of course, this is a slow and tender approach and doesn’t work for every student. This is why many teachers find it easy to resort to forceful and authoritative measures.

7. Engaging parents during counseling

Sometimes, students misbehave at school because their parents (who are their most feared authority), aren’t around to keep them in check. This is why calling parents to school to participate in counseling, is ideal. Here are the effects it has on the student;

  • Instills fear in the student, since several students fear their parents
  • Creates a sense of shame In the student
  • Students tend to listen more to warnings from their parents

Involving parents in counseling usually works best on students that are just returning from suspensions; and it helps give them a fresh start.

8. Teaching CRE & IRE in school

Believe it or not, religion is the one reason we have managed to maintain the order that we have. Teaching Christian Religious Education and Islamic Religious Education helps maintain discipline by;

  • Making students more empathetic towards others
  • Imparting virtues of respecting adults in  the students
  • Giving perfect examples of good people in that the students can emulate
  • Acting as references/ guides for teachers to base their advice to students

Religion is not the perfect solution to all chaos. In fact, it can bring out the exact opposite in some students if they see martyrs in themselves. However, teaching ethics through these religious subjects is one way to maintain discipline.

9. Keeping an eye on disciplined learners

Disciplined learners exist. However, some are just keeping their monster on a tight leash until they can let it out. This is why you have to watch them, so you can possibly;

  • Protect them from bad influence
  • Make sure they aren’t just hiding behind soft skin
  • Encourage them to influence others to be disciplined

10. Daily roll calling of learners

Roll calling is where you monitor the attendance of your learners by reading their names on a list and indicating whether they are present or absent. Below are the benefits of roll calling students;

  • Discourages students from dodging classes or escapism
  • Creates a perfect image of order that the students can emulate
  • Helps teachers identify the undisciplined students and determine what to do for them

Of course, many students devise clever ways to bypass roll calls, either through their classmates or by having the perfect alibi (sickness). But for the major part, it works.


As far as dealing with human brains is concerned, there isn’t any perfect measure. However, the list above involves the general measures for all students. Beyond that, some students need to be understood first, so you can find the measure that actually works.